Greece applies for a ‘Third Austerity Accord’

Demonstrators calling for a ‘NO’-‘OXI’ vote in front of the Vouli (Greek Parliament)
Demonstrators calling for a ‘NO’-‘OXI’ vote in front of the Vouli (Greek Parliament)

Statement by the Revolutionary Marxist League Greek section of the International Committee of the 4th International

TODAY, Wednesday 8 July, the Greek Finance Minister Efklides Tsakalotos applied to the European Stability Mechanism (ESM) asking for a three-year ‘loan or programme’. The funds required were not stated.

This is a treacherous and wretched application for a third Austerity Accord, a third bail-out, with the Tsipras government accepting all the barbaric measures demanded by the EC-IMF-ECB troika.

The Tsakalotos application proposes the implementation of austerity measures from this Monday ‘including tax reform related measures, pension related measures’ and ‘additional actions’. That means less taxes for business and the rich, more for workers and poor farmers, along with pension cuts and the smashing of the state pension system. And this is not by any means all.

Tsipras in his Wednesday morning address to the European Parliament referred to a 47-page document of severe austerity measures that he said had been negotiated between his government and the EC-IMF-ECB troika. In the ESM application, Tsakalotos states that, ‘the Greek government will on Thursday 9 July at the latest set out its proposals for a comprehensive and specific reform agenda for assessment by the three institutions to be presented to the Eurogroup.’

These proposals, over and above more taxes for workers and the poor, include wholesale privatisations, attacks on labour rights and huge spending cuts on health, education and social services. It is a comprehensive programme of class war for the destruction of the working class, youth, farmers and small business.

In his speech today, Tsipras stated the well known fact, that the money of the previous two bail-outs went to ‘the European and Greek banks’. Yet in his application, Tsakalotos declares that ‘the Loan will be used to meet Greece’s debt obligations and to ensure stability of the financial system.’

And he emphasises that: ‘Greece is committed to honour its financial obligations to all of its creditors in a full and timely manner.’

In the ESM application, Tsakalotos does not mention the central point in all the SYRIZA rhetoric, which happens to also be an IMF condition, the ‘haircut’ or ‘restructuring’ of the Greek debt.

Tsakalotos can only plead that the negotiations sometime in the future would lead to measures, ‘so that the official sector-related debt becomes both sustainable and viable over the long term.’

Tsipras is turning the ‘NO’ vote of last Sunday’s referendum into a ‘YES’! He initiated an agreement with the defeated capitalist parties of the ‘YES’ vote and has formed a reactionary front with them. He is becoming himself the bearer of dictatorial and counter-revolutionary measures so that a third Austerity Accord can be imposed!

What follows is numbers from a calculation that someone left in the text.
+++
Lowest calculated barriers found (electronic energies, gas phase; relative to the pair in contact; products in contact; machine-learned potential)

From N#C/C=C/Oc1ccccc1.[C-]#N
* N#C[CH-]C(C#N)Oc1ccccc1, Ea = 39 ± 4 kJ/mol, ΔE -43 ± 4 kJ/mol
* N#C/C=C/C#N.[O-]c1ccccc1, Ea = 40 ± 4 kJ/mol, ΔE -61 ± 4 kJ/mol

* * *

From N#C/C=C/N.[C-]#N
* C#N.N#C[CH-]C=N, Ea = 23 ± 2 kJ/mol, ΔE +19 ± 2 kJ/mol
* N#C[CH-]C(N)C#N, Ea = 115 ± 2 kJ/mol, ΔE +60 ± 2 kJ/mol
* N#C/N=[C-]\C=C\N, Ea = 276 ± 2 kJ/mol, ΔE +230 ± 2 kJ/mol

* * *

From CC(C)/C=C/C#N.[CH2-]C#N
* CC(C)C([CH-]C#N)CC#N, Ea = 14 ± 3 kJ/mol, ΔE -67 ± 3 kJ/mol
* C[C@H]([CH-]C#N)[C@H](C)CC#N, Ea = 230 ± 3 kJ/mol, ΔE -70 ± 3 kJ/mol

* * *

From C=C[O-].N#C/C=C\F
* C=CO.N#C/[C-]=C\F, Ea = 29 ± 2 kJ/mol, ΔE +25 ± 2 kJ/mol
* CC=O.N#C/C=[C-]\F, Ea = 95 ± 2 kJ/mol, ΔE +55 ± 2 kJ/mol
* N#CC([CH-]F)CC=O, Ea = 111 ± 2 kJ/mol, ΔE +72 ± 2 kJ/mol
* C=CO/C=C/C#N.[F-], Ea = 193 ± 2 kJ/mol, ΔE +28 ± 2 kJ/mol

* * *

From N#C/C=C/C1CO1.[Cl-]
* N#C/C=C/C([O-])CCl, Ea = 64 ± 2 kJ/mol, ΔE +29 ± 2 kJ/mol
* N#C/C=C/C(Cl)C[O-], Ea = 81 ± 2 kJ/mol, ΔE +60 ± 2 kJ/mol
* N#CC(Cl)/C=C/C[O-], Ea = 145 ± 2 kJ/mol, ΔE +135 ± 2 kJ/mol
* Cl.N#CC=C=CC[O-], Ea = 196 ± 2 kJ/mol, ΔE +188 ± 2 kJ/mol

* * *

From C=[N+]([O-])[O-].O=CCCCl
* C=CC=O.C=[N+]([O-])O.[Cl-], Ea = 64 ± 3 kJ/mol, ΔE +19 ± 3 kJ/mol
* O=CCCC[N+](=O)[O-].[Cl-], Ea = 76 ± 3 kJ/mol, ΔE -152 ± 3 kJ/mol
* C=CC=O.C[N+](=O)[O-].[Cl-], Ea = 77 ± 3 kJ/mol, ΔE -61 ± 3 kJ/mol
* C=[N+]([O-])OCCC=O.[Cl-], Ea = 80 ± 3 kJ/mol, ΔE -35 ± 3 kJ/mol
* C=C.C=[N+]([O-])OC=O.[Cl-], Ea = 178 ± 3 kJ/mol, ΔE +12 ± 3 kJ/mol

* * *

From N#C/C=C\C1CC1.[Cl-]
* N#C[CH-]/C=C/CCCl, Ea = 122 ± 2 kJ/mol, ΔE +80 ± 2 kJ/mol
* N#C[C@H]1[CH-][C@H](Cl)CC1, Ea = 273 ± 2 kJ/mol, ΔE +178 ± 2 kJ/mol
* [CH2-]C(/C=C\C#N)CCl, Ea = 319 ± 9 kJ/mol, ΔE +230 ± 2 kJ/mol

* * *

From CC#[O+].N#C/C=C/F
* CC1=[O+][C@H](F)[C@H]1C#N, Ea = 190 ± 2 kJ/mol, ΔE +85 ± 2 kJ/mol
* CC(=[OH+])N=C=C=CF, Ea = 201 ± 2 kJ/mol, ΔE +108 ± 2 kJ/mol
* C=C=[O+]C(F)CC#N, Ea = 238 ± 2 kJ/mol, ΔE +156 ± 3 kJ/mol

* * *

From CC/C=C\C#N.[CH2-]C#N
* CCC([CH-]C#N)CC#N, Ea = 15 ± 3 kJ/mol, ΔE -74 ± 3 kJ/mol
* C#C[N-]C(CC)CC#N, Ea = 176 ± 3 kJ/mol, ΔE +58 ± 3 kJ/mol

* * *

From CP(C)/C=C/C#N.[Cl-]
* C/P=C/[CH-]C#N.CCl, Ea = 195 ± 2 kJ/mol, ΔE +147 ± 2 kJ/mol
* CP(Cl)/C=C/C#N.[CH3-], Ea = 299 ± 9 kJ/mol, ΔE +282 ± 9 kJ/mol
* C#CP(C)C.C#N.[Cl-], Ea = 341 ± 2 kJ/mol, ΔE +116 ± 2 kJ/mol

* * *

From N#C/C=C/c1ccco1.[C-]#N
* N#C[CH-]C(C#N)c1ccco1, Ea = 32 ± 3 kJ/mol, ΔE -27 ± 3 kJ/mol

* * *

From CC(=O)O/C=C/C#N.CC(=O)[O-]
* CC(=O)OC([CH-]C#N)OC(C)=O, Ea = 49 ± 4 kJ/mol, ΔE +35 ± 4 kJ/mol
+++

Instead of resisting the obvious new conspiracies to overthrow his government, Tsipras is in coalition with those who organised a constitutional deviation (through the President of the Greek Republic) and a coup (through the riot police and the army).

Greek people must be immediatey mobilised in an indefinite political general strike, involving occupations and blockades, to cancel the barbaric agreement being prepared by the treacherous SYRIZA leaders and by the European Commission gangsters. Rallies and demonstrations should be called in Athens and in all Greek cities and villages.

SYRIZA deputies must be told not to vote for the agreement in the Vouli (Greek parliament).

The anti-labour bureaucracy at the GSEE (Greek TUC) must be thrown out and a national Workers Conference must be held at the GSEE building.

The only way forward for workers, youth, farmers and small businesses, is to stop a new austerity accord and to avoid the absolute poverty and wretchness of a capitalist bankruptcy, by organising the struggle for the overthrow of the SYRIZA-ANEL government which forgot its promises and has twice betrayed the vote of the Greek people.

We are for withdrawal from EU and NATO, for the overthrow of capitalism, for a workers’ and poor farmers’ government. This will write off the debt, nationalise the banks and big business under workers’ control and management, and bring in a planned socialist economy.

This will call on the workers of the EU to struggle to bring down the EU and bring in a United Socialist States of Europe.





Statement of the Revolutionary Marxist League Athens Wednesday 8 July 2015.